[Input]
<<<
Lowest calculated barriers found (electronic energies, gas phase; products apart; ±3 kJ/mol)

C=C(C)C1(N)NSCCS1
- C=C(C)C(=N)NSCCS: Ea = 117 kJ/mol, energy change 13 kJ/mol
- C=C(C)C1([NH3+])[N-]SCCS1: Ea = 198 kJ/mol, energy change 138 kJ/mol  ([1,3] hydrogen shift)
- C=C(C)C1=NSCCS1.N: Ea = 226 kJ/mol, energy change 7 kJ/mol  (loss of ammonia)
- C=C(C)C(=N)SCCSN: Ea = 231 kJ/mol, energy change 18 kJ/mol
- C=C(C)C(N)(N)SCC=S: Ea = 272 kJ/mol, energy change 31 kJ/mol
>>>

[To do]
Which lines further up have "calculated" in them? List them unchanged.

[Result]
Lowest calculated barriers found (electronic energies, gas phase; products apart; ±3 kJ/mol)

Why Systems Thinking

By Wade Hudson

A systemic worldview exposes root causes, clarifies how issues are interconnected, avoids divisive scapegoating, and affirms that the primary problem is the self-perpetuating system, not particular individuals. While acknowledging individual responsibility for reinforcing the system, systems thinking cultivates humility, respect, and mutual understanding.

A holistic approach encourages the development of communities whose members support one another in their efforts to both become better human beings and help transform the system. It acknowledges that the subjective world changes the objective world and the objective world changes the subjective world. It encourages us to integrate personal, social, cultural, and political growth. By overcoming counter-productive thoughts and feelings, we become more effective.  

Widespread agreement on a systemic worldview could help hold together coalitions that take brief united action on top priority issues -- while each member organization continues to work on their own issue most of the time. A systemic perspective can also help avoid co-optation by nurturing awareness that no victory is final.

Those are some of the reasons, with aid from many associates, I wrote Transform the System: A Work in Progress, a booklet that presents a unique perspective and is available on Amazon for $4 and online. Its focus is: What is “the system” and how should we change it? The booklet also addresses:

  1. Does the System have a central purpose? If so, what is it? How is it structured and how does it operate?

  2. How do we, as individuals and with our organizations, reinforce the system?

  3. Would a transformed society have a new mission? If so, what should it be?

  4. How would a transformed society be organized? What would it look like?

  5. How can activists improve how we operate? How can we overcome divisions, such as those shaped by race, class, and gender? What strategies will help us succeed?

  6. What forms of leadership are most effective? Is leadership always defined by the ability to mobilize others? Must leaders always be in charge? How should victims of oppression have more voice in how to deal with it?

  7. What easy-to-learn method could be widely used to provide mutual support for self-development and political activism?

This draft declaration suggests these preliminary answers:

  1. Our institutions, our culture, and we ourselves as individuals are woven together into a self-perpetuating social system: the System.

  2. The primary purpose of the System is to enable individuals to gain more status, wealth, and power over others by climbing social ladders.

  3. America needs to transform itself into a compassionate community dedicated to the welfare of all humanity, our own people, the environment, and life itself.

  4. Then Americans can create new institutions and reform existing institutions, our culture, and ourselves to serve that purpose.

  5. That effort will require new ways of organizing political action.

  6. Activists need to set aside time to support one another in their self-development.

As recounted in Transform the System: A Work in Progress, the System emerged from the birth of centralized agriculture and the stratified societies that followed. At the same time, however:

...trusting, cooperative cultures stayed alive. Though they were isolated from each other, in every large society, humans passed on memories of the early “Golden Age” or “Garden of Eden” — initially through oral histories and later in literature. Many families and small communities — whether religious, utopian, political, or economic — sustained trusting, egalitarian, peaceful values with a wide variety of counter cultures that nurtured a fundamentally different society. And with some success, grassroots forces have fought tooth-and-nail to push for more compassion, cooperation, democracy, economic security, peace, and racial and social justice. In some respects, America is shifting toward more compassion, cooperation, trust and respect.

But those changes have provoked a backlash from forces invested in division and domination. Individuals with relatively more power inflame fear to serve their own self-interest. In the primal tension between cooperation and domination, divisive instincts often take over.

Hunter-gatherers nurtured cooperation and suppressed the alpha-male instinct to dominate. Fully liberating our inner hunter-gatherer DNA can lead to a better future gained through evolutionary revolution. That’s the thrust of Transform the System: A Work in Progress.

You’re invited to help improve that work. Where do you disagree? What should be deleted or added? Feel free to submit comments online at the end of each chapter.

Or offer your own systemic worldview, or refer us to one written by someone else. The goal is to develop or find declarations that promote systemic transformation.

I’ve also created the TransformTheSystem.org website, which includes an online version of the booklet. You’re welcome to help build this site or suggest some other way that we might  collaborate. To keep in touch, please subscribe to Transform the System News.